If you take mealtime insulin, you need to know how much to give with each meal. How do you determine your dose? The latest diabetes eating fashion is to count the carbohydrates, and use an insulin-to-carb ratio to figure out how much rapid-acting insulin to take for the meal you are about to consume (or inhale, if you are a rapid eater!)
The Insulin-to-Carb Ratio
In order to figure out your approximate insulin-to-carb ratio, take your total daily dose of fast-acting and basal insulin and divide it into 400. For example, 40 units of a total daily dose into 400 would be an insulin to carb ratio of 1:10.
A typical insulin-to-carb ratio for someone with type 1 may be 1:15 (for every 15 grams of carbohydrate consumed, 1 unit of rapid-acting insulin should be given). If someone with a ratio of 1:15 is about to eat 90 grams of carbohydrate, the dose of rapid-acting insulin for that meal would be 90/15 or 6 units. This amount would be in addition to a correction dose if the pre-meal glucose level was high or above your goal range.
The Correction Factor
To figure out your correction factor, take your total daily dose and divide it into 1800. Using a total daily dose of 40, 40 into 1800 is 45. That means one unit will drop your blood sugar 45 points. This is also called the sensitivity factor.
Someone with type 2 diabetes may have an insulin-to-carb ratio of 1:10 or even 1:5, and would take 9 or 18 units for a meal with 90g of carb.
Keep in mind, this is the typical way we calculate people’s initial doses, and it’s rare that it would be perfect for everyone, so you have to adjust by testing. By pre-meal and post-meal testing, or looking at your CGM over time after eating, you can determine your appropriate ratio. And, of course, your ratio will not work perfectly all the time, so don’t expect it to do so.
The W.A.G Approach
It’s important to note that many people with type 1, and especially type 2 diabetes, do pretty well guesstimating their dose based on past experience and trial and error. Some of us call it the W.A.G. (wild ass guess!) approach. For many of us, we are creatures of habit and eat the same amounts and types of food most of the time. I suggest using an insulin algorithm based on personal experience, trying different doses with certain types and amounts of food. In a short time, with the help of pre-meal and post-meal home glucose monitoring or CGM, most of us will have a fairly well-defined mental “insulin menu.” An insulin menu is basically how much insulin you need for a certain type of food. For example, when I eat my usual three slices of pizza, I always add an extra 8 to 10 units of my rapid-acting insulin to my usual dose to avoid excessively high post-meal glucose values (see table below).
In summary, it is important to figure out your dose of insulin at mealtime for the amount of food you are going to eat, and correct for a high blood glucose level if you have one.
Note: These doses are my usual normal pre-meal dose of Apidra, Humalog, Novolog, Fiasp, or Lyumjev. Afrezza would be 1.5x the dose in general.
Additional Resources:
Just saw your video on glucose monitoring. Im a 67 female, high blood ptessure & last time at dr tested for pre diabetic, that eas 7 months ago. Have had hip replacement, bad knees, pain & exercise is tough. Planning on replacement in fall, but scheduled for next dr visit in 2 weeks. I know i will get strongly talked to, he kind of intimidates me, but reading all your info i think if o test higher now for type 2 diabetes, i feel like i can handle it better. Losing weight is a big thing, but again exercise is limited.. im very nervous seeing my dr.
Glad we could help – we’re going to be posting a new section in our video vault soon on exercise and losing weight so keep an eye out for that. And we have lots of great videos and articles on living well with type 2!
explain how you dose for icecream and pizza with Fiasp. I’m experimenting with 50/50 and should have taken the 50% 2 hours and not 3 hours after eating… we’ll see:) I’m T1 with CR 18
I think you said the magic word: experiment. It’s trial and error. Your approach sounds good, however there are many variables…what kind and how much ice cream, how much pizza, was there any activity before or after eating, etc. When you experiment, try to be consistent.
Hi Guys,
I’m a type 2 for many years, controlled with oral meds. My Endo recently added Humalog to help with my after meal spikes. Can you give me some hints on dosing? Max dose? Before or after meals? Every meal? Any ideas would be greatly appreciated!
Hi Warren,
Everyone is different, but if you haven’t yet seen Gary Scheiner’s article on controlling post-meal spikes, I highly recommend it:
Hope that helps!
Thanks for the info!
“ In order to figure out your approximate insulin-to-carb ratio, take your total daily dose of fast-acting and basal insulin and divide it into 400.”
How does one figure out one’s “total daily dose” in the first place?
Get out your abacus and add up your basal and your fast-acting insulin…in general how much you take every day. That formula is just a basic place to start. It may not be perfect, but it should be in the ballpark.
Looking over many diabetic articles and info.Have type2 and diabetic family members type 1 and 2.This has been the most informative site.In simple terms.Thank you.its been continually helpful.
Glad to hear that. Let us know if you have any questions!
New to this still not sure had to long active
I have cut out sugar and starch. I struggle to get my levels mostly between 9 and 11. I use mostly oats flour and Stevie sweetener. Main meal is mostly chicken and vegs
Hi Louisa-Jane,
It sounds like you may need an adjustment in your therapy. Since I don’t know the medications you’re on, I really can’t make any suggestions. However, whatever you’re taking it sounds like you need more of it, or an additional diabetes drug or injection, so best to speak with your caregiver.

Request:
Write out the material further on again, unchanged.

Material:
<<<
Calculated reactions, lowest barriers found (electronic energies, gas phase; relative to separate molecules; products apart, ions in contact; closed-shell steps only)

**C[BH-]([N+]#CC(C)C#N)C1(O)CO1**
* CB1N=C([C@H](C)C#N)OC[C@H]1O, Ea = 0.33 ± 0.04 eV; reaction energy -2.07 ± 0.04 eV
* CB/N=C(\[C@H](C)C#N)[C@@]1(O)CO1, Ea = 1.66 ± 0.04 eV; reaction energy -0.85 ± 0.04 eV
* COC(=O)[BH-](C)[N+]#CC(C)C#N, Ea = 2.58 ± 0.04 eV; reaction energy -1.37 ± 0.04 eV
* C[BH2-][N+]#CC(C)C#N.O=C1CO1, Ea = 3.38 ± 0.04 eV; reaction energy 1.05 ± 0.04 eV
**[BH3-][O+](CCC)C(=O)OC**
* BOCCC.COC=O, Ea = 1.06 ± 0.03 eV; reaction energy -1.14 ± 0.03 eV
* C=CC.[BH3-]O/C(O)=[O+]/C, Ea = 1.75 ± 0.03 eV; reaction energy 0.89 ± 0.03 eV
**CCC1([SiH3])CN1**
* [CH2-]/[NH+]=C(\[SiH3])CC, Ea = 1.87 ± 0.02 eV; reaction energy 0.78 ± 0.02 eV
* C=C(CC)N[SiH3], Ea = 2.33 ± 0.09 eV; reaction energy -1.34 ± 0.02 eV
* C/C=C(/[SiH3])CN, Ea = 2.90 ± 0.02 eV; reaction energy -0.49 ± 0.02 eV
* CCC12CN1[SiH2]2.[H][H], Ea = 3.33 ± 0.02 eV; reaction energy 1.55 ± 0.02 eV
* CCC1(C)N[SiH2]1, Ea = 3.46 ± 0.09 eV; reaction energy -0.53 ± 0.02 eV
* CC.[SiH3]C1=NC1, Ea = 4.46 ± 0.02 eV; reaction energy 1.15 ± 0.02 eV
**C=C1CCNC(O)=C(C)O1**
* C=C1CC[NH2+]C([O-])=C(C)O1, Ea = 1.62 ± 0.03 eV; reaction energy 0.77 ± 0.03 eV
* C[C@]12CCNC(=O)[C@@]1(C)O2, Ea = 2.73 ± 0.03 eV; reaction energy -1.31 ± 0.03 eV
* C=C=CCNC(O)C(C)=O, Ea = 2.73 ± 0.03 eV; reaction energy 0.52 ± 0.03 eV
* C=C1CCN=C=C(C)O1.O, Ea = 2.87 ± 0.03 eV; reaction energy 1.76 ± 0.03 eV
* C=C=C(O)NCCC(=C)O, Ea = 3.39 ± 0.03 eV; reaction energy 1.04 ± 0.03 eV
**C=C1CO[C@H]2C[C@@]12C**
* CC(CC=O)=C1CC1, Ea = 2.35 ± 0.02 eV; reaction energy 0.28 ± 0.01 eV
* C=C1COC(C)C1=C, Ea = 2.83 ± 0.09 eV; reaction energy -0.42 ± 0.01 eV
* C=C1CCOCC1=C, Ea = 3.22 ± 0.09 eV; reaction energy -0.41 ± 0.01 eV
* CC1=C2COC(C1)C2, Ea = 3.44 ± 0.09 eV; reaction energy 2.57 ± 0.09 eV
* C=C(CO)C1(C)C=C1, Ea = 3.48 ± 0.02 eV; reaction energy 1.51 ± 0.01 eV
* C[C@@]12[C@H]3OC[C@]1(C)[C@H]32, Ea = 4.21 ± 0.09 eV; reaction energy 0.60 ± 0.02 eV
**C/C(S)=C(\C)Cl.CCC#CPS**
* CC/C=C(\PS)C(C)(Cl)C(C)=S, Ea = 1.17 ± 0.04 eV; reaction energy -1.42 ± 0.04 eV
* CCC(=C=PS)[C@](C)(S)[C@H](C)Cl, Ea = 1.20 ± 0.04 eV; reaction energy -1.11 ± 0.04 eV
**C=CC(=C=C=O)CC**
* CCC1=CCC1=C=O, Ea = 1.58 ± 0.02 eV; reaction energy -0.05 ± 0.01 eV
* C=C.C=CC#CC=O, Ea = 2.58 ± 0.01 eV; reaction energy 1.35 ± 0.01 eV
* CCC1=CCOC#C1, Ea = 2.72 ± 0.01 eV; reaction energy 2.41 ± 0.02 eV
* C/C=C1\C(=C=O)C1C, Ea = 2.92 ± 0.01 eV; reaction energy 0.48 ± 0.01 eV
* C=C.C=CC=C=C=O, Ea = 3.32 ± 0.09 eV; reaction energy 1.29 ± 0.01 eV
* C=C=C(C#CO)CC, Ea = 3.83 ± 0.02 eV; reaction energy 1.37 ± 0.01 eV
**SSC1=CC1CCl**
* SS[C]/C=C\CCl, Ea = 0.98 ± 0.02 eV; reaction energy 0.14 ± 0.02 eV
* SSC1=CCC1Cl, Ea = 2.31 ± 0.02 eV; reaction energy -1.05 ± 0.02 eV
* C=C/C(=C\Cl)SS, Ea = 2.60 ± 0.02 eV; reaction energy -1.33 ± 0.02 eV
**CC(C)(O)C(C)([OH2+])CF**
* CC(C)([OH2+])C(C)(O)CF, Ea = 0.13 ± 0.03 eV; reaction energy -0.07 ± 0.03 eV
**CC1=COC=NC1**
* C#N.C=C(C)C=O, Ea = 1.96 ± 0.02 eV; reaction energy 0.62 ± 0.02 eV
* C#CC.C=NC=O, Ea = 3.01 ± 0.02 eV; reaction energy 2.05 ± 0.02 eV
* C[C@H]1C=N[C@H]2O[C@@H]12, Ea = 3.27 ± 0.02 eV; reaction energy 0.69 ± 0.02 eV
* CC1=C[OH+]C=N[CH-]1, Ea = 3.32 ± 0.02 eV; reaction energy 3.13 ± 0.02 eV
* CC1=CN[C@H]2O[C@@H]12, Ea = 3.46 ± 0.02 eV; reaction energy 0.73 ± 0.02 eV
* CC1=COCN=C1, Ea = 4.01 ± 0.02 eV; reaction energy 0.19 ± 0.02 eV
>>>

Reply:
Calculated reactions, lowest barriers found (electronic energies, gas phase; relative to separate molecules; products apart, ions in contact; closed-shell steps only)

**C[BH-]([N+]#CC(C)C#N)C1(O)CO1**
* CB1N=C([C@H](C)C#N)OC[C@H]1O, Ea = 0.33 ± 0.04 eV; reaction energy -2.07 ± 0.04 eV
* CB/N=C(\[C@H](C)C#N)[C@@]1(O)CO1, Ea = 1.66 ± 0.04 eV; reaction energy -0.85 ± 0.04 eV
* COC(=O)[BH-](C)[N+]#CC(C)C#N, Ea = 2.58 ± 0.04 eV; reaction energy -1.37 ± 0.04 eV
* C[BH2-][N+]#CC(C)C#N.O=C1CO1, Ea = 3.38 ± 0.04 eV; reaction energy 1.05 ± 0.04 eV
**[BH3-][O+](CCC)C(=O)OC**
* BOCCC.COC=O, Ea = 1.06 ± 0.03 eV; reaction energy -1.14 ± 0.03 eV
* C=CC.[BH3-]O/C(O)=[O+]/C, Ea = 1.75 ± 0.03 eV; reaction energy 0.89 ± 0.03 eV
**CCC1([SiH3])CN1**
* [CH2-]/[NH+]=C(\[SiH3])CC, Ea = 1.87 ± 0.02 eV; reaction energy 0.78 ± 0.02 eV
* C=C(CC)N[SiH3], Ea = 2.33 ± 0.09 eV; reaction energy -1.34 ± 0.02 eV
* C/C=C(/[SiH3])CN, Ea = 2.90 ± 0.02 eV; reaction energy -0.49 ± 0.02 eV
* CCC12CN1[SiH2]2.[H][H], Ea = 3.33 ± 0.02 eV; reaction energy 1.55 ± 0.02 eV
* CCC1(C)N[SiH2]1, Ea = 3.46 ± 0.09 eV; reaction energy -0.53 ± 0.02 eV
* CC.[SiH3]C1=NC1, Ea = 4.46 ± 0.02 eV; reaction energy 1.15 ± 0.02 eV
**C=C1CCNC(O)=C(C)O1**
* C=C1CC[NH2+]C([O-])=C(C)O1, Ea = 1.62 ± 0.03 eV; reaction energy 0.77 ± 0.03 eV
* C[C@]12CCNC(=O)[C@@]1(C)O2, Ea = 2.73 ± 0.03 eV; reaction energy -1.31 ± 0.03 eV
* C=C=CCNC(O)C(C)=O, Ea = 2.73 ± 0.03 eV; reaction energy 0.52 ± 0.03 eV
* C=C1CCN=C=C(C)O1.O, Ea = 2.87 ± 0.03 eV; reaction energy 1.76 ± 0.03 eV
* C=C=C(O)NCCC(=C)O, Ea = 3.39 ± 0.03 eV; reaction energy 1.04 ± 0.03 eV
**C=C1CO[C@H]2C[C@@]12C**
* CC(CC=O)=C1CC1, Ea = 2.35 ± 0.02 eV; reaction energy 0.28 ± 0.01 eV
* C=C1COC(C)C1=C, Ea = 2.83 ± 0.09 eV; reaction energy -0.42 ± 0.01 eV
* C=C1CCOCC1=C, Ea = 3.22 ± 0.09 eV; reaction energy -0.41 ± 0.01 eV
* CC1=C2COC(C1)C2, Ea = 3.44 ± 0.09 eV; reaction energy 2.57 ± 0.09 eV
* C=C(CO)C1(C)C=C1, Ea = 3.48 ± 0.02 eV; reaction energy 1.51 ± 0.01 eV
* C[C@@]12[C@H]3OC[C@]1(C)[C@H]32, Ea = 4.21 ± 0.09 eV; reaction energy 0.60 ± 0.02 eV
**C/C(S)=C(\C)Cl.CCC#CPS**
* CC/C=C(\PS)C(C)(Cl)C(C)=S, Ea = 1.17 ± 0.04 eV; reaction energy -1.42 ± 0.04 eV
* CCC(=C=PS)[C@](C)(S)[C@H](C)Cl, Ea = 1.20 ± 0.04 eV; reaction energy -1.11 ± 0.04 eV
**C=CC(=C=C=O)CC**
* CCC1=CCC1=C=O, Ea = 1.58 ± 0.02 eV; reaction energy -0.05 ± 0.01 eV
* C=C.C=CC#CC=O, Ea = 2.58 ± 0.01 eV; reaction energy 1.35 ± 0.01 eV
* CCC1=CCOC#C1, Ea = 2.72 ± 0.01 eV; reaction energy 2.41 ± 0.02 eV
* C/C=C1\C(=C=O)C1C, Ea = 2.92 ± 0.01 eV; reaction energy 0.48 ± 0.01 eV
* C=C.C=CC=C=C=O, Ea = 3.32 ± 0.09 eV; reaction energy 1.29 ± 0.01 eV
* C=C=C(C#CO)CC, Ea = 3.83 ± 0.02 eV; reaction energy 1.37 ± 0.01 eV
**SSC1=CC1CCl**
* SS[C]/C=C\CCl, Ea = 0.98 ± 0.02 eV; reaction energy 0.14 ± 0.02 eV
* SSC1=CCC1Cl, Ea = 2.31 ± 0.02 eV; reaction energy -1.05 ± 0.02 eV
* C=C/C(=C\Cl)SS, Ea = 2.60 ± 0.02 eV; reaction energy -1.33 ± 0.02 eV
**CC(C)(O)C(C)([OH2+])CF**
* CC(C)([OH2+])C(C)(O)CF, Ea = 0.13 ± 0.03 eV; reaction energy -0.07 ± 0.03 eV
**CC1=COC=NC1**
* C#N.C=C(C)C=O, Ea = 1.96 ± 0.02 eV; reaction energy 0.62 ± 0.02 eV
* C#CC.C=NC=O, Ea = 3.01 ± 0.02 eV; reaction energy 2.05 ± 0.02 eV
* C[C@H]1C=N[C@H]2O[C@@H]12, Ea = 3.27 ± 0.02 eV; reaction energy 0.69 ± 0.02 eV
* CC1=C[OH+]C=N[CH-]1, Ea = 3.32 ± 0.02 eV; reaction energy 3.13 ± 0.02 eV
* CC1=CN[C@H]2O[C@@H]12, Ea = 3.46 ± 0.02 eV; reaction energy 0.73 ± 0.02 eV
* CC1=COCN=C1, Ea = 4.01 ± 0.02 eV; reaction energy 0.19 ± 0.02 eV